President Trump’s transgender ban for the military is misguided and potentially illegal.
President Donald Trump recently tweeted that the United States “will not accept or allow transgender individuals to serve in any capacity in the U.S. military” because American forces “must be focused on decisive and overwhelming victory.”
[R]C=CC#N with phosphaethene ([4+2] cycloaddition): calculated barriers against R (gas phase, electronic energies; relative to separate molecules; lowest routes found)

R = cyanomethyl: C=P.N#C/C=C/CC#N → N#CCC1C=C=NPC1

R,barrier / kJ/mol,reaction energy / kJ/mol
carboxy,95 ± 3,-11 ± 3
cyanomethyl,98 ± 3,-18 ± 3
dimethylamino,107 ± 3,26 ± 3
isopropenyl,107 ± 3,12 ± 3
oxiranyl,100 ± 3,-8 ± 3
4-fluorophenyl,100 ± 4,4 ± 4
chloro,96 ± 2,-21 ± 2
methoxy,106 ± 2,12 ± 2
methyl,100 ± 2,-7 ± 2
trifluoromethyl,89 ± 3,-31 ± 3
difluoromethyl,91 ± 3,-29 ± 3
trifluoromethoxy,94 ± 3,-19 ± 3
fluoromethyl,98 ± 2,-16 ± 2
H,95 ± 2,-16 ± 2


Computed barriers for different R in [R]C=CC#N with hydrogen fluoride (addition) (gas phase, no zero-point energy; relative to separate molecules; closed-shell steps only; lowest routes found; from a machine-learned potential)

R = methoxymethyl: COC/C=C/C#N.F → COCCC(F)C#N

| R | barrier (kcal/mol) | reaction energy (kcal/mol) |
|---|---|---|
| methylsulfonyl | 54.3 ± 0.7 | -10.6 ± 0.6 |
| formyl | 54.6 ± 0.5 | -6.1 ± 0.5 |
| H | 55.4 ± 0.3 | -10.2 ± 0.4 |
| fluoromethyl | 57.4 ± 0.5 | -8.7 ± 0.5 |
| allyl | 57.8 ± 0.6 | -6.9 ± 0.6 |
| methoxymethyl | 58.0 ± 0.6 | -8.6 ± 0.6 |
| tert-butyl | 58.0 ± 0.6 | -5.3 ± 0.6 |
| 4-methylphenyl | 59.2 ± 0.8 | -4.5 ± 0.8 |
| oxiranyl | 59.4 ± 0.6 | -6.6 ± 0.6 |
President Trump’s disconcerting tweet undercuts years of careful, considered work under the Obama Administration by Department of Defense Secretary Ashton Carter and the military service chiefs who sought to fully integrate transgender personnel into the nation’s Armed Forces. It also breaks faith with transgender service members who have been allowed to serve openly since July 2016 and have received critical gender transition military medical care pending full implementation.
____________
[R]C=CC#N with ammonia (addition): calculated barriers for 9 substituents R (gas phase, electronic energies; relative to separate molecules; closed-shell steps only; lowest routes found; from a machine-learned potential)

R = methoxycarbonyl: COC(=O)/C=C\C#N.N → COC(=O)/C=C\C(=N)N

barrier, reaction energy (eV)
- hydroxymethyl  2.27 ± 0.02  -0.47 ± 0.02
- bromo  2.33 ± 0.02  -0.42 ± 0.02
- trifluoromethyl  2.46 ± 0.03  -0.44 ± 0.03
- benzyl  2.46 ± 0.04  -0.32 ± 0.04
- H  2.46 ± 0.02  -0.45 ± 0.02
- aminomethyl  2.50 ± 0.02  -0.37 ± 0.02
- methoxycarbonyl  2.51 ± 0.03  -0.52 ± 0.03
- mercapto  2.57 ± 0.02  -0.32 ± 0.02
- isopropyl  2.59 ± 0.02  -0.23 ± 0.02
____________
-- end --
Coming after a delay in following through on the Obama Administration’s implementation efforts, President Trump’s tweet, if it is put into effect by an official presidential directive, puts an end to transgender integration efforts in the Armed Forces. However, the Chairman of the Joint Chiefs of Staff, General Joseph Dunford, recently responded to the President’s tweets by stating that the military would make “no modifications” to its current policies until after it receives more formal guidance from the White House. Still, Trump’s announcement raises three major issues of concern, each with open questions remaining if the sentiments reflected in those tweets were to be implemented.
First, President Trump’s tweet states that the military will no longer “accept or allow” transgender people from serving in “any capacity” in the U.S. military. This broad pronouncement appears not only to ban the recruitment of new transgender personnel, but also to put in motion the possibility of administrative discharge procedures for transgender personnel who already actively serve their country. This is particularly harmful for currently serving transgender service members who have received gender transition military medical care and have openly identified as transgender.
Indeed, these service members have in good faith continued their military service while relying on the Obama-era transgender integration plan to come to fruition. Under the Obama Administration, the Defense Department put in place a thoughtful timeline and plan to integrate transgender personnel fully into the military. Last year, the Defense Department announced that transgender personnel could openly serve. That assurance has been now seemingly taken away.
Additional questions arise about how current service members will be treated. What is the status of those personnel who have received gender transition medical care and are vulnerable to adverse health consequences if transition-related health services are halted suddenly? And how, exactly, will Trump’s tweet be implemented? Will administrative discharge proceedings be ordered for the estimated 11,000 active and reserve transgender personnel currently serving in the U.S. military? Any actual implementation of a transgender ban will be fraught with difficulties and legal minefields.
Second, by purporting to overturn the Obama-era transgender plan, Trump’s tweet creates greater uncertainty over critical military personnel policies, potentially undermining military readiness. The most exhaustive study on transgender service members, conducted by the RAND Corporation in 2016, estimated that fully integrating transgender military personnel would have a minimal impact on readiness at a relatively low cost.
The RAND study further noted that a ban on open service by transgender personnel may actually increase health costs due to worsening mental health status, declining productivity, and other negative outcomes from lack of treatment for gender identity-related issues. Service members—regardless of who they are—require consistency, stability, and faith in the civilian leadership to follow through on existing plans, particularly personnel policies that affect their individual health and ability to serve.
Third, unresolved equal protection and due process issues will only invite a greater role by the judiciary, serving to distract the Defense Department and creating further uncertainty. In light of anticipated litigation, Pentagon lawyers should re-familiarize themselves with Witt v. Department of the Air Force—a 2008 case from the U.S. Court of Appeals for the Ninth Circuit that was decided before the “Don’t Ask Don’t Tell” repeal.
In Witt, the court applied a heightened scrutiny standard to an Air Force officer’s due process constitutional challenge to the “Don’t Ask Don’t Tell” law. Under the heightened scrutiny standard, the government must advance an important governmental interest, the intrusion on one’s rights must significantly further that interest, and the intrusion must be necessary to further that interest. Although Witt applied the heightened scrutiny standard in a case involving a gay/lesbian service member, it remains unclear if a court would apply a similar standard to a prospective transgender litigant. But it could.
Outside of due process or equal protection claims like those presented in cases like Witt, a plaintiff likely would also assert that Trump’s purported transgender ban unconstitutionally reflects animus or ill will directed at transgender service members. This argument would be bolstered by the sheer breadth of the proposed ban, which prohibits transgender service in “any capacity.” The military has numerous administrative and non-combat roles; surely the Trump Administration could authorize transgender service in some capacity. Why mandate a total ban if the Administration’s motivation were anything other than animus?
In addition, fundamental notions of fairness and reliance come into play here—factors that would make prospective transgender plaintiffs quite sympathetic in the eyes of a federal court. Plaintiffs could assert that they detrimentally relied on the Obama-era policy that allowed transgender service members to serve openly. And such plaintiffs may have already begun receiving gender transition medical care in accordance with this guidance. To reverse the military policy would violate fundamental norms of fair play while placing transgender service members at medical risk if their care is stopped midstream. Indeed, a lawsuit was just filed by openly serving transgender service members who make similar equity arguments, asserting that the government can not rescind rights that have already been granted.
Lastly, recall that the oft-trotted out “readiness” concerns were raised in 2010 when the military moved away from the Don’t Ask Don’t Tell policy prohibiting gay and lesbian service members from serving openly. Those concerns proved groundless. The U.S. military seamlessly integrated gay and lesbian service members following the repeal of Don’t Ask Don’t Tell.
/*
Calculated reactions (gas phase, electronic energies; relative to separate molecules; closed-shell steps only; machine-learned potential)

reactant: C=C(C)C(SC)c1ccccc1
product: C=C(C)/C(SC)=C1/C=CC=CC1
barrier: 87.7 ± 0.9 kcal/mol

* * *

reactant: CC[C@@H]1C(C)=C(C)[C@H]1F
product: CC/C=C(C)/C(C)=C/F
barrier: 33.2 ± 0.6 kcal/mol

reactant: CC[C@@H]1C(C)=C(C)[C@H]1F
product: C=C1C(C)=CC1CC.F
barrier: 59.0 ± 0.7 kcal/mol

* * *

reactant: N#C/C=C/S.Nc1ccccc1
product: N#C[C@@H]1[C@@H](S)[C@@H]2C=C[C@H]1C(N)=C2
barrier: 33.3 ± 0.8 kcal/mol

reactant: N#C/C=C/S.Nc1ccccc1
product: N#CC(CS)Nc1ccccc1
barrier: 54.5 ± 0.8 kcal/mol

reactant: N#C/C=C/S.Nc1ccccc1
product: NC1=CC=C[C@@H]2N=C=C[C@@H](S)[C@H]12
barrier: 61.6 ± 0.9 kcal/mol

* * *

reactant: C#[N+][O-].CP(C)/C=C\C#N
product: CP(C)[C@@H]1ON=C[C@@H]1C#N
barrier: 11.7 ± 0.8 kcal/mol

reactant: C#[N+][O-].CP(C)/C=C\C#N
product: CP(C)/C=C\c1ncno1
barrier: 16.2 ± 0.7 kcal/mol

reactant: C#[N+][O-].CP(C)/C=C\C#N
product: CP(C)CC=C=NC#[N+][O-]
barrier: 70.1 ± 0.7 kcal/mol

* * *

reactant: C=C1C(C)=NC1N(C)N
product: C=C=C(C)/N=C/N(C)N
barrier: 28.8 ± 0.6 kcal/mol

reactant: C=C1C(C)=NC1N(C)N
product: C=C1C=NC1C.C=NN
barrier: 62.0 ± 0.6 kcal/mol

reactant: C=C1C(C)=NC1N(C)N
product: C=C1NC(N(C)N)C1=C
barrier: 78.9 ± 0.6 kcal/mol

* * *

reactant: C=CC(=C)C.CC(=O)C/C=C/C#N
product: C=CC(=C)CC(=N)/C=C/CC(C)=O
barrier: 38.5 ± 0.9 kcal/mol

reactant: C=CC(=C)C.CC(=O)C/C=C/C#N
product: CC(C)=CCCC(=O)C/C=C/C#N
barrier: 53.3 ± 2.2 kcal/mol


Easiest reactions found, calculated (gas phase, no zero-point energy; products apart; closed-shell steps only; machine-learned potential)

reaction, barrier, reaction energy (kcal/mol)
FC(F)Cc1ccccc1>>F.F/C=C/c1ccccc1,67.2 ± 0.7,+20.7 ± 0.7
FC(F)Cc1ccccc1>>F.F/C=C\c1ccccc1,68.8 ± 0.7,+19.8 ± 0.7
FC(F)Cc1ccccc1>>F[C@@H]1C=CC=C[C@@]12C[C@H]2F,96.8 ± 0.8,+51.0 ± 0.7
FC(F)Cc1ccccc1>>FC(F)C=C1C=CCC=C1,102.3 ± 0.7,+29.5 ± 0.7
FC(F)Cc1ccccc1>>FC(F)C[C@@]12C=C[C@H]3[C@@H]1[C@H]32,103.2 ± 0.7,+74.0 ± 0.8
COC(OC(C)=O)c1ccccc1>>CO/C=C1\C=CC=CC1OC(C)=O,49.0 ± 0.5,+30.7 ± 0.5
COC(OC(C)=O)c1ccccc1>>CO/C=C1/C=CC=CC1OC(C)=O,50.3 ± 0.5,+31.2 ± 0.5
COC(OC(C)=O)c1ccccc1>>CC=O.COC(=O)c1ccccc1,66.8 ± 0.5,+7.6 ± 0.5
COC(OC(C)=O)c1ccccc1>>C.CC(=O)OC(=O)c1ccccc1,90.3 ± 2.1,-7.4 ± 0.5
COC(OC(C)=O)c1ccccc1>>[CH2-][OH+]C(OC(C)=O)c1ccccc1,91.5 ± 0.5,+84.8 ± 0.5
C=CC1CCCCS1>>C1=C\CSCCCC/1,63.3 ± 2.1,+4.0 ± 0.6
C=CC1CCCCS1>>C=C/C=C/CCCS,65.7 ± 2.1,+16.2 ± 0.6
C=CC1CCCCS1>>C=CCCC(S)C=C,81.4 ± 2.1,+21.4 ± 0.6
C=CC1CCCCS1>>C[C@@H]1[C@H]2CCS[C@@H]1C2,105.2 ± 0.6,+7.2 ± 0.6
C=CC1CCCCS1>>C1C[C@@H]2CC[C@H](C1)S2,110.7 ± 0.7,-16.6 ± 0.6
*/
The page goes on here.
Indeed, the U.S. military has demonstrated a remarkable ability to adapt, change, and integrate people of different backgrounds, ethnicities, and sexual orientations throughout its history. The current policy that favors fully integrating transgender personnel into the military integration should not be any different—and it should remain in place.
This essay originally appeared in an abbreviated format on the University of Pennsylvania Law School’s website.